~~~
Calculated reaction path (gas phase, no zero-point energy; machine-learned potential, ±0.5 kcal/mol)

CC1=CN[C@H](C)[C@]1(C)P → CC1=C(C)[C@H](P)N[C@@H]1C ([1,3] shift of a group)

23
reactant, positions in Å
C 1.57 -1.90 -0.94
C 0.46 -0.91 -0.89
C -0.46 -0.66 -1.83
N -1.46 0.26 -1.43
C -1.24 0.44 0.02
C -1.70 1.79 0.51
C 0.23 0.04 0.28
C 0.41 -0.59 1.65
P 1.37 1.49 -0.03
H 1.45 -2.67 -0.17
H 2.54 -1.43 -0.77
H 1.59 -2.40 -1.91
H -0.52 -1.12 -2.81
H -1.40 1.14 -1.94
H -1.85 -0.33 0.51
H -1.17 2.60 0.01
H -1.53 1.88 1.58
H -2.77 1.92 0.33
H 0.15 0.12 2.44
H 1.43 -0.92 1.81
H -0.25 -1.46 1.75
H 2.58 0.78 0.18
H 1.37 2.03 1.28

23
transition state, 40.8 kcal/mol above the reactant
C 1.66 -1.80 -0.79
C 0.44 -0.94 -0.68
C -0.29 -0.43 -1.75
N -1.40 0.20 -1.31
C -1.42 0.22 0.15
C -1.78 1.56 0.77
C -0.09 -0.40 0.48
C 0.30 -0.72 1.88
P 1.36 1.72 -0.80
H 1.47 -2.80 -0.39
H 2.49 -1.37 -0.24
H 1.96 -1.91 -1.83
H -0.10 -0.56 -2.80
H -1.84 0.94 -1.84
H -2.19 -0.50 0.48
H -1.02 2.30 0.53
H -1.85 1.45 1.85
H -2.75 1.90 0.41
H 0.24 0.16 2.52
H 1.31 -1.11 1.92
H -0.37 -1.47 2.30
H 2.40 0.83 -0.45
H 2.26 2.84 -0.75

23
product, -0.1 kcal/mol relative to the reactant
C 2.10 -1.23 -0.25
C 0.74 -0.63 -0.31
C 0.32 0.21 -1.49
N -1.11 0.40 -1.28
C -1.45 0.09 0.12
C -1.71 1.33 0.97
C -0.25 -0.69 0.58
C -0.27 -1.40 1.90
P 1.25 1.84 -1.50
H 2.23 -1.85 0.63
H 2.87 -0.46 -0.24
H 2.29 -1.85 -1.13
H 0.51 -0.31 -2.43
H -1.43 1.32 -1.55
H -2.34 -0.53 0.15
H -0.82 1.97 1.00
H -1.97 1.06 1.99
H -2.54 1.91 0.56
H -0.38 -0.69 2.72
H 0.63 -1.98 2.06
H -1.12 -2.08 1.95
H 2.46 1.37 -2.06
H 0.76 2.29 -2.75

Changing bonds at start, saddle and product (Å; atoms numbered as listed): C7-P9 1.88, 2.87, 3.61; C3-P9 3.36, 2.87, 1.88


CC(=C=O)C1CO1 → CC1=CCOC1=O ([1,3] shift of a group)

13
reactant, positions in Å
C -0.26 -0.40 -0.45
C 0.84 -0.93 -1.34
C -1.48 -0.20 -0.90
O -2.55 -0.03 -1.32
C 0.02 -0.09 0.97
C 0.14 1.28 1.47
O -1.04 0.50 1.71
H 1.23 -1.87 -0.94
H 1.66 -0.22 -1.40
H 0.48 -1.11 -2.34
H 0.56 -0.87 1.51
H 0.01 2.10 0.77
H 0.73 1.49 2.35

13
transition state, 29.4 kcal/mol above the reactant
C 0.05 -0.27 -0.43
C 0.78 -1.14 -1.40
C -1.26 0.10 -0.57
O -2.30 0.16 -1.08
C 0.44 0.06 0.89
C -0.11 1.28 1.47
O -1.32 0.54 1.38
H 1.10 -2.07 -0.92
H 1.67 -0.65 -1.81
H 0.13 -1.41 -2.24
H 1.07 -0.61 1.47
H -0.08 2.17 0.85
H 0.18 1.49 2.50

13
product, -50.7 kcal/mol relative to the reactant
C 0.13 -0.32 -0.29
C 0.57 -1.35 -1.28
C -1.27 0.18 -0.27
O -2.18 -0.11 -0.98
C 0.80 0.31 0.68
C -0.12 1.24 1.39
O -1.38 1.10 0.74
H 0.79 -2.29 -0.78
H 1.46 -1.03 -1.81
H -0.23 -1.52 -2.00
H 1.84 0.18 0.95
H 0.19 2.28 1.31
H -0.24 0.99 2.45

Changing bonds at start, saddle and product (Å; atoms numbered as listed): C5-O7 1.42, 1.89, 2.32; C3-O7 2.74, 2.01, 1.36


C[C@]1(O)C=N[C@H]1Cl → C/C(O)=C/N=C/Cl (ring opening)

13
reactant, positions in Å
C 0.50 -1.41 -0.28
C 0.23 0.07 -0.19
O 0.79 0.68 -1.32
C 0.48 0.71 1.16
N -0.73 1.00 1.49
C -1.24 0.47 0.20
Cl -1.97 1.72 -0.81
H 0.09 -1.93 0.58
H 1.57 -1.58 -0.33
H 0.05 -1.80 -1.19
H 0.37 1.54 -1.44
H 1.37 0.87 1.77
H -1.96 -0.33 0.31

13
transition state, 36.7 kcal/mol above the reactant
C 0.88 -1.47 -0.32
C 0.37 -0.08 -0.15
O 0.68 0.67 -1.26
C 0.23 0.52 1.15
N -0.76 1.40 1.18
C -1.53 0.85 0.20
Cl -2.35 1.88 -0.92
H 0.77 -2.04 0.60
H 1.92 -1.45 -0.63
H 0.32 -1.97 -1.11
H 0.31 1.55 -1.19
H 0.79 0.23 2.03
H -2.05 -0.08 0.38

13
product, -7.6 kcal/mol relative to the reactant
C 1.46 -1.50 0.02
C 0.56 -0.32 -0.14
O 0.53 0.12 -1.44
C -0.10 0.27 0.86
~~~

Copy the lines above exactly.

Calculated reaction path (gas phase, no zero-point energy; machine-learned potential, ±0.5 kcal/mol)

CC1=CN[C@H](C)[C@]1(C)P → CC1=C(C)[C@H](P)N[C@@H]1C ([1,3] shift of a group)

23
reactant, positions in Å
C 1.57 -1.90 -0.94
C 0.46 -0.91 -0.89
C -0.46 -0.66 -1.83
N -1.46 0.26 -1.43
C -1.24 0.44 0.02
C -1.70 1.79 0.51
C 0.23 0.04 0.28
C 0.41 -0.59 1.65
P 1.37 1.49 -0.03
H 1.45 -2.67 -0.17
H 2.54 -1.43 -0.77
H 1.59 -2.40 -1.91
H -0.52 -1.12 -2.81
H -1.40 1.14 -1.94
H -1.85 -0.33 0.51
H -1.17 2.60 0.01
H -1.53 1.88 1.58
H -2.77 1.92 0.33
H 0.15 0.12 2.44
H 1.43 -0.92 1.81
H -0.25 -1.46 1.75
H 2.58 0.78 0.18
H 1.37 2.03 1.28

23
transition state, 40.8 kcal/mol above the reactant
C 1.66 -1.80 -0.79
C 0.44 -0.94 -0.68
C -0.29 -0.43 -1.75
N -1.40 0.20 -1.31
C -1.42 0.22 0.15
C -1.78 1.56 0.77
C -0.09 -0.40 0.48
C 0.30 -0.72 1.88
P 1.36 1.72 -0.80
H 1.47 -2.80 -0.39
H 2.49 -1.37 -0.24
H 1.96 -1.91 -1.83
H -0.10 -0.56 -2.80
H -1.84 0.94 -1.84
H -2.19 -0.50 0.48
H -1.02 2.30 0.53
H -1.85 1.45 1.85
H -2.75 1.90 0.41
H 0.24 0.16 2.52
H 1.31 -1.11 1.92
H -0.37 -1.47 2.30
H 2.40 0.83 -0.45
H 2.26 2.84 -0.75

23
product, -0.1 kcal/mol relative to the reactant
C 2.10 -1.23 -0.25
C 0.74 -0.63 -0.31
C 0.32 0.21 -1.49
N -1.11 0.40 -1.28
C -1.45 0.09 0.12
C -1.71 1.33 0.97
C -0.25 -0.69 0.58
C -0.27 -1.40 1.90
P 1.25 1.84 -1.50
H 2.23 -1.85 0.63
H 2.87 -0.46 -0.24
H 2.29 -1.85 -1.13
H 0.51 -0.31 -2.43
H -1.43 1.32 -1.55
H -2.34 -0.53 0.15
H -0.82 1.97 1.00
H -1.97 1.06 1.99
H -2.54 1.91 0.56
H -0.38 -0.69 2.72
H 0.63 -1.98 2.06
H -1.12 -2.08 1.95
H 2.46 1.37 -2.06
H 0.76 2.29 -2.75

Changing bonds at start, saddle and product (Å; atoms numbered as listed): C7-P9 1.88, 2.87, 3.61; C3-P9 3.36, 2.87, 1.88


CC(=C=O)C1CO1 → CC1=CCOC1=O ([1,3] shift of a group)

13
reactant, positions in Å
C -0.26 -0.40 -0.45
C 0.84 -0.93 -1.34
C -1.48 -0.20 -0.90
O -2.55 -0.03 -1.32
C 0.02 -0.09 0.97
C 0.14 1.28 1.47
O -1.04 0.50 1.71
H 1.23 -1.87 -0.94
H 1.66 -0.22 -1.40
H 0.48 -1.11 -2.34
H 0.56 -0.87 1.51
H 0.01 2.10 0.77
H 0.73 1.49 2.35

13
transition state, 29.4 kcal/mol above the reactant
C 0.05 -0.27 -0.43
C 0.78 -1.14 -1.40
C -1.26 0.10 -0.57
O -2.30 0.16 -1.08
C 0.44 0.06 0.89
C -0.11 1.28 1.47
O -1.32 0.54 1.38
H 1.10 -2.07 -0.92
H 1.67 -0.65 -1.81
H 0.13 -1.41 -2.24
H 1.07 -0.61 1.47
H -0.08 2.17 0.85
H 0.18 1.49 2.50

13
product, -50.7 kcal/mol relative to the reactant
C 0.13 -0.32 -0.29
C 0.57 -1.35 -1.28
C -1.27 0.18 -0.27
O -2.18 -0.11 -0.98
C 0.80 0.31 0.68
C -0.12 1.24 1.39
O -1.38 1.10 0.74
H 0.79 -2.29 -0.78
H 1.46 -1.03 -1.81
H -0.23 -1.52 -2.00
H 1.84 0.18 0.95
H 0.19 2.28 1.31
H -0.24 0.99 2.45

Changing bonds at start, saddle and product (Å; atoms numbered as listed): C5-O7 1.42, 1.89, 2.32; C3-O7 2.74, 2.01, 1.36


C[C@]1(O)C=N[C@H]1Cl → C/C(O)=C/N=C/Cl (ring opening)

13
reactant, positions in Å
C 0.50 -1.41 -0.28
C 0.23 0.07 -0.19
O 0.79 0.68 -1.32
C 0.48 0.71 1.16
N -0.73 1.00 1.49
C -1.24 0.47 0.20
Cl -1.97 1.72 -0.81
H 0.09 -1.93 0.58
H 1.57 -1.58 -0.33
H 0.05 -1.80 -1.19
H 0.37 1.54 -1.44
H 1.37 0.87 1.77
H -1.96 -0.33 0.31

13
transition state, 36.7 kcal/mol above the reactant
C 0.88 -1.47 -0.32
C 0.37 -0.08 -0.15
O 0.68 0.67 -1.26
C 0.23 0.52 1.15
N -0.76 1.40 1.18
C -1.53 0.85 0.20
Cl -2.35 1.88 -0.92
H 0.77 -2.04 0.60
H 1.92 -1.45 -0.63
H 0.32 -1.97 -1.11
H 0.31 1.55 -1.19
H 0.79 0.23 2.03
H -2.05 -0.08 0.38

13
product, -7.6 kcal/mol relative to the reactant
C 1.46 -1.50 0.02
C 0.56 -0.32 -0.14
O 0.53 0.12 -1.44
C -0.10 0.27 0.86

U-Tubed! Enriched uranium found on N. Korean sample

Say it aint so.

U.S. scientists have discovered traces of enriched uranium on smelted aluminum tubing provided by North Korea, apparently contradicting Pyongyang’s denial that it had a clandestine nuclear program, according to U.S. and diplomatic sources. [Washington Post, Glenn Kessler]

But where and when did we find this incriminating sample?

The United States has long pointed to North Korea’s acquisition of thousands of aluminum tubes as evidence of such a program, saying the tubes could be used as the outer casing for centrifuges needed to spin hot uranium gas into the fuel for nuclear weapons. North Korea has denied that contention and, as part of a declaration on its nuclear programs due by the end of the year, recently provided the United States with a small sample to demonstrate that the tubes were used for conventional purposes.

The elemental question we face again with North Korea is just how much we really want to know.

The discovery of the uranium traces has been closely held by senior U.S. officials concerned that disclosure would expose intelligence methods and complicate the diplomatic process. North Korea has steadfastly refused to open up about its past practices, simply asserting that it is not engaged in inappropriate activities. However, the uranium finding will force U.S. negotiators to demand a detailed explanation from Pyongyang. [emphasis mine]

I can imagine that some people would rather not have had this story come out, the way the Syria story did, knowing that it would only strengthen the arguments of the skeptics. My own speculation is that the story had to come out eventually because someone would have leaked it.
I wonder what David Albright will have to say about this, given his devout atheism about the existence of a North Korean highly enriched uranium (HEU) program.

David Albright, a former U.N. weapons inspector and president of the Institute for Science and International Security, said the equipment did not need to be in the same room but could have picked up the uranium traces from a person who was exposed to both sets of equipment. He said that several Energy Department laboratories have highly sophisticated methods of detecting the nuclear material from items that had been thoroughly decontaminated.
“There is a real art in extracting enriched uranium from samples,” Albright said. The labs can detect micrograms of enriched uranium, which he said is “way beyond what any normal radiation detector would pick up.” However, he said, such minute quantities could easily have come from other sources.

Ultimately, he said, it might be possible to match up the enriched uranium discovered on the North Korean tubes with information known about the Pakistani material discovered in Iran to determine whether the enriched uranium on the tubes had been inadvertently transferred. [WaPo]

That seems unlikely. Assume, for the sake of argument, that the traces of HEU on those tubes turn out to be a perfect match for A.Q. Khan’s fingerprints. We know that Khan stole Pakistan’s centrifuge design from the Dutch, founded Khan Laboratories, designed the P-3 centrifuge, and then “gave” 20 complete P-3 centrifuges, centrifuge components, and centrifuge designs to North Korea, along with other nuclear technology.

From this, we can infer that the North Korean and Pakistani centrifuge designs were essentially identical and used the same parts. I also infer, from Kessler’s piece, that the tubes themselves were similar to or identical to those used in P-3’s; otherwise, this wouldn’t be big news. So if North Korea’s source of aluminum tubes was a uranium-soaked Pakistani laboratory, it’s at least strong circumstantial evidence that North Korea meant to use them for the same purpose.

Of course, that assumption — that the enriched uranium traces got onto the tubes in Pakistan, seems unlikely. Presumably, a shadowy axis-of-evil nuclear scientist of above-average intelligence would look for a less suspicious, uranium-trace-free source for its tubes. For obvious reasons, Khan’s own procurement network was decentralized and relied on a global network of suppliers for itself and its clients. The Iranians, for example, were smart enough to get their aluminum tubes through Russian suppliers. So why would any North Korean procurer buy aluminum tubes from the world’s most suspicious source, especially if its purpose was “peaceful?”

As Iraq intel critics often note, there are other uses for aluminum tubes of similar specifications, but as they tend not to point out as often, those other uses mainly involve rocket fuselages. Thus, North Korea’s continued possession would still violate UNSCR 1695. Not that anyone cares, of course.

The evidence Kim Jong Il is lying to us just keeps piling up, as does the evidence that when it comes to foreign policy — with the exception of Iraq — the third Clinton Administration has already begun. To the extent that the Bush Administration still clings to Foggy Bottom, it seems more interested in diplomacy for the sake legacy-building than for the sake of verifiable disarmament.

[Part 2 here]

See also:   Ampontan’s take.